Undertale: Reliable Lies (Fan-game)
3 years ago

Bruh. First I needed to explain why no one can teach me which fan-works I should and should not do, now this. Ok, here we go.

Someone is trying to make a mess because of the choice of words on our Patreon. This post was created to explain the meaning of the Patreon and why we do not sell fan content.

1) This is IGB team Patreon page, not UT-related page. When you make a subscription, you're making a donation to us, not a payment for something. All our fan-content will be in public access anyway. For example, Facing Demons x FNF music was in a early access until some amount of likes under the video. And now everyone can download it freely with no limitation.


We're not trying to scam any of you. This is a Patreon to have at least a chance to survive and make games which we would like.

Take for example UT: Ignited OST. It's not on our Patreon and why? Because the game has an unstable development, we can't promise it will release in near future. In contrary to Ignited, Reliable Lies is almost finished, only coding and some arts left to do. It will take us half a year or such. And it will come out for sure, with no deviations. And after release everyone will get access to free download on official Soundcloud.

2) So-called "early access to games' build" isn't about fan-projects.


You can see "early access to games' build" on tier 5 on Patreon. It's about our original projects which are ALREADY in development. We can't make everything in the one minute, dudes. We're not forcing you to pay us, but your support will greatly help us to continue working for your pleasure. Our fan-content was and will be always free. The difference is *when* it will be free. We will not take money for something we're not sure in enough. Stop this fuss.

3) If 20$ is too much for you, then don't pay. I will not even explain this. It's DONATIONS, you can or you can not do them. You will not be treated differently, everyone in our community is equal. And early access and polls about adding some questionable to us content is a gift for you faith in us. It gives you no right to force us into something or making us obliged to you as well. The point is that you're comparing us to Dorked or Cami, but judging only from Gamejolt page where is, indeed, for now only UT related games. But it doesn't mean we're not working on original content. On the contrary, we are working and it takes us a lot of efforts and money. That's why donations were opened for the first case. If you think that *we* are stupid enough or that we think *you* are stupid so we can scam you, it's nothing like that. We absolutely understand the gravity of the situation, but until we know that everything is in order, you can't fear us with some legal deals.

As the closing statement let me quote lines from Hamilton the Musical by Lin-Manuel Miranda.

You sent the dogs after my scent, that’s fine
Yes, I have reasons for shame
But I have not committed treason and sullied my good name
As you can see I have done nothing to provoke legal action
Are my answers to your satisfaction?



Next up

Some ordinary progress report.

- Script is almost written

- Sprites are almost done

- Coding none

- Music is finished

- Sans is dying gay

- Hotel Trivago



Hey-hey, did we scare you?

New patch is available!

Ars#9807 is now working on attack patterns. To say more, he has completed full 1 phase's patterns! Don't mind visual and engine, it's just testroom for following implementing into game.

How creators of recent call-out post expected us to react: "DAMN UNDERTALE COMMUNITY, THEY OVERPLAYED US. WE ARE TERRIBLY SORRY, WE WILL QUIT RIGHT NOW!" but...

Where have we been? // Underparty x Underevent Game Jam Results

Estimated length of the game, I believe, +-hour Well, unless you want to skip everything, then of course it will be shorter

What the hell is UnderEvent anyway? Better wait for UT:Ignited Demo as Matthew does

Bro @apricoskaart , you literally posted a meme from Discord and then said "mocking post", bro. Then ur entire speech culture is mocking, what do you even mean by that, meme king. How about u mind your own games and don't peek in our server as a coward?

Count the lines further on that hold "COC1C".

____________
Easiest reactions found, calculated (gas phase, no zero-point energy; products apart; ±2 kJ/mol)

**O[C@H](F)O[C@H]1C=CC1**
* C=C/C=C/OC(O)F, activation energy 122 kJ/mol, reaction energy -46 kJ/mol
* F.O=COC1C=CC1, activation energy 147 kJ/mol, reaction energy 2 kJ/mol
* O=CF.OC1C=CC1, activation energy 185 kJ/mol, reaction energy 42 kJ/mol
* C1=CCC1.O=C(O)F, activation energy 219 kJ/mol, reaction energy -25 kJ/mol
* C1=CC=C1.OC(O)F, activation energy 351 kJ/mol, reaction energy 218 kJ/mol

**C=CC(N)(O)CC=O**
* C=CC(=N)O.C=CO, activation energy 152 kJ/mol, reaction energy 64 kJ/mol
* C=CC(=O)CC=O.N, activation energy 163 kJ/mol, reaction energy 28 kJ/mol
* C=C[C@]1(N)C[C@H](O)O1, activation energy 217 kJ/mol, reaction energy 33 kJ/mol
* C=C[C@]1(O)C[C@H](O)N1, activation energy 230 kJ/mol, reaction energy 49 kJ/mol
* C=CC(=N)CC=O.O, activation energy 237 kJ/mol, reaction energy 43 kJ/mol
* C[C@H]1OC=C[C@@]1(N)O, activation energy 277 kJ/mol, reaction energy -22 kJ/mol
* NC1(O)C=COCC1, activation energy 277 kJ/mol, reaction energy -29 kJ/mol
* C[C@H]1O[C@]1(N)CC=O, activation energy 290 kJ/mol, reaction energy 28 kJ/mol


Easiest reactions found, calculated (gas phase, no zero-point energy; products apart; closed-shell steps only)

reaction, reaction energy, barrier (kcal/mol)
C#CCC(N)(O)Cc1ccco1>>C#CCC(=O)Cc1ccco1.N  12 ± 1  43 ± 1
C#CCC(N)(O)Cc1ccco1>>C#CCC(=N)Cc1ccco1.O  16 ± 1  57 ± 1
C#CCC(N)(O)Cc1ccco1>>C#CC/C(N)=C/c1ccco1.O  11 ± 1  60 ± 1
C#CCC(N)(O)Cc1ccco1>>C#CCC(=N)O.C=C1CC=CO1  29 ± 1  61 ± 1
C#CCC(N)(O)Cc1ccco1>>C#C/C=C(/O)Cc1ccco1.N  16 ± 1  65 ± 1
C#CCC(N)(O)Cc1ccco1>>C#CC[C@]1(N)CC2=CC[C@H](O2)O1  39 ± 1  91 ± 1
C#CCC(N)(O)Cc1ccco1>>C#CCC(N)(O)/C=C1/C=CCO1  15 ± 1  92 ± 1
CCC(C)(F)CO>>CC/C(C)=C/O.F  15 ± 1  61 ± 1
CCC(C)(F)CO>>C=C(CC)CO.F  19 ± 1  61 ± 1
CCC(C)(F)CO>>C/C=C(/C)CO.F  18 ± 1  63 ± 1
CCC(C)(F)CO>>C=O.CCC(C)F  22 ± 1  99 ± 1
CCC(C)(F)CO>>C=C(F)CO.CC  29 ± 1  118 ± 1
C=NC1CSC=C(Cl)O1>>C=CN=C.O=C(Cl)C=S  25 ± 1  35 ± 1
C=NC1CSC=C(Cl)O1>>O=C(Cl)C1CN=CCS1  -21 ± 1  42 ± 1
C=NC1CSC=C(Cl)O1>>C=N[C@H]1CS[C@H]1C(=O)Cl  -4 ± 1  44 ± 1
C=NC1CSC=C(Cl)O1>>C=N[C-]1CSCC(Cl)=[O+]1  41 ± 2  59 ± 1
C=NC1CSC=C(Cl)O1>>C=NC(=C)OC(Cl)C=S  22 ± 1  84 ± 1
CC(C)(C)C(N)(O)CB(O)O>>CC(C)(C)C(=O)CB(O)O.N  6 ± 1  39 ± 1
CC(C)(C)C(N)(O)CB(O)O>>CC(C)(C)/C(O)=C/B(O)O.N  10 ± 1  57 ± 1
CC(C)(C)C(N)(O)CB(O)O>>CB(O)O.CC(C)(C)C(N)=O  0 ± 1  68 ± 1
CC(C)(C)C(N)(O)CB(O)O>>CC(C)C.NC(=O)CB(O)O  -7 ± 1  76 ± 1
CC(C)(C)C(N)(O)CB(O)O>>CC(C)C.N=C(O)CB(O)O  8 ± 1  97 ± 1


[R]C(N)(O)CC(C)(C)C (loss of water): computed barriers against R (electronic energies, gas phase; products apart; lowest routes found; from a machine-learned potential, ±0.7 kcal/mol)

R = ethyl: CCC(N)(O)CC(C)(C)C → CCC(=N)CC(C)(C)C.O

| R | barrier (kcal/mol) | reaction energy (kcal/mol) |
|---|---|---|
| isopropenyl | 49.4 | 6.6 |
| ethyl | 53.4 | 8.1 |
| H | 50.8 | 11.6 |
| aminomethyl | 50.6 | 9.8 |
| chloromethyl | 52.5 | 10.8 |
____________

1